Joe Biden: Soul Man
By Mark Horan
In the spring of 1987, while Joe Biden was first running for President, I saw first-hand what would make him the right guy for the job — in 2021.
After giving a speech to a roomful of New Hampshire voters, Biden moved through the crowd effortlessly, shaking every hand, looking every voter in the eye, and connecting — genuinely connecting.
At one point, he came upon a pregnant mother, and his face lit up as he peppered her with questions. Was it her first child? How many months along? Boy or girl?
He moved along to greet other voters and then felt an aide’s tug, pushing him to the door.
He was gone. Until he wasn’t. He spun around, rushed back to the pregnant woman, placed his hand firmly on her arm, told her he was pulling for her and told her again that having a child would be the most incredible experience of her life.
He didn’t have to do it. He had her at hello.
Telling gauzy stories about a politician working a room 34 years ago may seem incongruent or tone deaf right now, given the deadly serious business at hand.
But perhaps it’s just right: Joe Biden genuinely likes people; Donald Trump holds them in contempt. Biden listens and converses; Trump rants and raves. Biden calls for unity; Trump incites the mob. Biden has soul; Trump is endlessly dark.
The Biden traits of empathy and compassion, it turns out, would have come in handy when the outgoing president decided whether to confront the coronavirus or just let it kill 400,000 people. Empathy, too, might help one understand what Black American men experience when pulled over by police, and vow to do something about it. It can help a person grasp the desperation of working class people, without exploiting their fears for political gain. It might give one the ability to deal with congressional egos of all sizes and shapes, from Mitch McConnell to AOC.
Much of what makes Biden, Biden was present in 1987. Other qualities have been borne of struggles now well known.
A wife and a one-year-old daughter killed when he was 29 years old. A life-threatening brain aneurism after that aborted first campaign, at 46 years old. The death of his son, Beau, just five years ago.
His two previous presidential campaigns ending badly. This one, too, endured its share of heartache as he finished fourth in Iowa and fifth in New Hampshire and was all but written off.
His struggles would make Sisyphus blanche. But he endured. Once accused of being brash, cocky, and a little full of malarkey, as he would say, he now seems generous and self-effacing with opponents and friends alike. Last spring, he was the guy on the debate stage shaking hands and patting his opponents on the back, not heading for an immediate exit.
A presidential candidate is no saint, as I’m sure Biden would admit. One has to be extraordinarily ambitious and at times, ruthless. But it doesn’t mean you can’t be human. You can still be the guy who helped a 13-year-old friend conquer his stutter. Or the vice president who gave a speech to the families of fallen veterans in 2012 in which he admitted he contemplated suicide after his wife and daughter were killed, then told them, “There will come a day, I promise you, when the thought of your son or daughter or your husband or wife brings a smile to your lips before it brings a tear to your eye. It will happen. My prayer for you is that day will come sooner rather than later.”
It might seem naïve to think that a guy who exudes some basic humanity would make a difference given violence at the Capitol or the partisan rancor that persists. But as Trump has shown us, a narcissistic leader is not only noxious and tedious, but destructive as well. Decency is worth a try.
At the Democratic National Convention last summer, Vivek Murthy, President Obama’s former Surgeon general who is now returning to that job, recounted his own Biden story. At an event at the Capitol several years ago, Dr. Murthy, whose family emigrated to the U.S. in the 1980’s, introduced Biden to his grandmother. Biden kneeled next to her, took her hands, smiled and said, “thank you for choosing us, the United States of America, as the place to trust with your family.”
Imagine that; A president of the United States thanking an immigrant family for choosing America.
Joe Biden has already done more than we could have asked. He rid us of Donald Trump. On January 6th, as the rioters ransacked the Capitol, we learned just how great a debt we owe. Whether his soulfulness will help us save, as he would say, the soul of America, remains to be seen. But it’s pretty clear Joe Biden was born to do this job at this particular moment. You could see it back in 1987.

Starting at the line with "N=C(O)CSCO; barrier", write out the rest of the lines below.

Calculated reaction energies (electronic energies, gas phase; reactants and products apart; ±2 kJ/mol)

Reactant: CC(C)(CCl)N(CN)CO
Product: C=O.CC(C)(CCl)NCN
Reaction energy: 60 kJ/mol

Reactant: CC(C)(CCl)N(CN)CO
Product: CCC(C)(Cl)N(CN)CO
Reaction energy: -33 kJ/mol

Reactant: CC(C)(CCl)N(CN)CO
Product: CC1(C)COCN1CN.Cl
Reaction energy: 33 kJ/mol

Reactant: CC(C)(CCl)N(CN)CO
Product: CC(C)(C)N(C=O)CN.Cl
Reaction energy: -50 kJ/mol

Reactant: B1CC1C1CC1.O=C(Cl)C1CO1
Product: Cl[C@H](OB1C[C@@H]1C1CC1)[C@@H]1CO1
Reaction energy: -189 kJ/mol

Reactant: CC(=O)/[N+](C)=C\CF
Product: C/C(O)=[N+](C)/C=C/F
Reaction energy: -18 kJ/mol

Reactant: CC(=O)/[N+](C)=C\CF
Product: CC1=[N+](C)C(F)CO1
Reaction energy: -102 kJ/mol

Reactant: CC(=O)/[N+](C)=C\CF
Product: C/[O+]=C(C)\N=C/CF
Reaction energy: 22 kJ/mol

Reactant: CC(=O)/[N+](C)=C\CF
Product: C/C(O)=[N+]1/CC1CF
Reaction energy: 26 kJ/mol

Reactant: C/C(S)=N/C#N.CC#C/C=C/O
Product: C=C=C(/C=C/O)C(=N)/N=C(/C)S
Reaction energy: -45 kJ/mol

Reactant: C/C(S)=N/C#N.CC#C/C=C/O
Product: CC#C/C=C(/O)C(C)(S)N=C=N
Reaction energy: -37 kJ/mol

Reactant: CC1C=C(N)NS1
Product: C/C=C\C(N)=[NH+]/[S-]
Reaction energy: 57 kJ/mol

Reactant: CC1C=C(N)NS1
Product: C/C(S)=C/C(=N)N
Reaction energy: -28 kJ/mol

Reactant: CC1C=C(N)NS1
Product: Cc1cc(N)ns1.[H][H]
Reaction energy: 3 kJ/mol

Reactant: CC1C=C(N)NS1
Product: CC1CC(=N)NS1
Reaction energy: -24 kJ/mol

Reactant: CC1C=C(N)NS1
Product: C.Nc1ccsn1
Reaction energy: -52 kJ/mol

Reactant: C/C=C(\C)C1(C)CC=N1
Product: C=C/N=C(C)\C(C)=C\C
Reaction energy: -25 kJ/mol

Reactant: C/C=C(\C)C1(C)CC=N1
Product: C#N.C=C(C)/C(C)=C/C
Reaction energy: -3 kJ/mol

* * *

Calculated reactions, lowest barriers found (gas phase, no zero-point energy; products apart; ±0.5 kcal/mol)

**NC(=O)CSCO**
1. C=O.NC(=O)CS; barrier 41.0 kcal/mol, ΔE = 19.4 kcal/mol  (loss of formaldehyde)
2. N.O=C1CSCO1; barrier 41.4 kcal/mol, ΔE = 10.9 kcal/mol  (loss of ammonia)
3. N=C(O)CSCO; barrier 49.4 kcal/mol, ΔE = 14.3 kcal/mol  ([1,3] hydrogen shift)
4. C=C(N)O.OC=S; barrier 54.3 kcal/mol, ΔE = 30.9 kcal/mol
5. N/C(O)=C\SCO; barrier 60.0 kcal/mol, ΔE = 19.8 kcal/mol  ([1,3] hydrogen shift)
6. CSCO.N=C=O; barrier 88.0 kcal/mol, ΔE = 16.2 kcal/mol  (loss of isocyanic acid)

* * *

Computed reactant, transition state and product (gas phase, electronic energies; machine-learned potential, ±3 kJ/mol)

CCC1NC(O)=C(F)O1 → CC/C=[NH+]\C(O)=C(/[O-])F (ring opening)

Reactant (Å):
C -0.558 1.701 -1.446
C 0.382 0.548 -1.132
C -0.345 -0.601 -0.468
N -0.801 -0.243 0.882
C 0.237 -0.787 1.702
O 0.303 -0.515 3.026
C 0.990 -1.594 0.966
F 2.061 -2.284 1.277
O 0.569 -1.723 -0.320
H -1.347 1.386 -2.131
H -0.020 2.521 -1.915
H -1.027 2.073 -0.538
H 1.186 0.873 -0.468
H 0.844 0.166 -2.042
H -1.178 -0.944 -1.077
H -1.682 -0.699 1.099
H 0.232 0.437 3.136

Transition state (Å), 77 kJ/mol above it:
C -0.604 1.784 -1.506
C 0.244 0.581 -1.091
C -0.625 -0.438 -0.438
N -0.866 -0.432 0.874
C 0.333 -0.684 1.604
O 0.292 -0.591 2.968
C 1.101 -1.555 0.871
F 2.109 -2.188 1.470
O 0.890 -1.788 -0.353
H -1.409 1.490 -2.179
H 0.014 2.515 -2.024
H -1.048 2.268 -0.637
H 1.037 0.877 -0.409
H 0.704 0.118 -1.960
H -1.399 -0.875 -1.058
H -1.663 -0.980 1.178
H 0.735 0.213 3.243

Product (Å), at +1 kJ/mol:
C -0.553 1.768 -1.851
C 0.025 0.656 -0.986
C -1.028 -0.043 -0.227
N -0.803 -0.643 0.923
C 0.380 -0.944 1.546
O 0.217 -1.242 2.883
C 1.454 -1.472 0.790
F 2.493 -1.820 1.591
O 1.534 -1.639 -0.400
H -1.289 1.371 -2.550
H 0.232 2.245 -2.433

3. N=C(O)CSCO; barrier 49.4 kcal/mol, ΔE = 14.3 kcal/mol  ([1,3] hydrogen shift)
4. C=C(N)O.OC=S; barrier 54.3 kcal/mol, ΔE = 30.9 kcal/mol
5. N/C(O)=C\SCO; barrier 60.0 kcal/mol, ΔE = 19.8 kcal/mol  ([1,3] hydrogen shift)
6. CSCO.N=C=O; barrier 88.0 kcal/mol, ΔE = 16.2 kcal/mol  (loss of isocyanic acid)

* * *

Computed reactant, transition state and product (gas phase, electronic energies; machine-learned potential, ±3 kJ/mol)

CCC1NC(O)=C(F)O1 → CC/C=[NH+]\C(O)=C(/[O-])F (ring opening)

Reactant (Å):
C -0.558 1.701 -1.446
C 0.382 0.548 -1.132
C -0.345 -0.601 -0.468
N -0.801 -0.243 0.882
C 0.237 -0.787 1.702
O 0.303 -0.515 3.026
C 0.990 -1.594 0.966
F 2.061 -2.284 1.277
O 0.569 -1.723 -0.320
H -1.347 1.386 -2.131
H -0.020 2.521 -1.915
H -1.027 2.073 -0.538
H 1.186 0.873 -0.468
H 0.844 0.166 -2.042
H -1.178 -0.944 -1.077
H -1.682 -0.699 1.099
H 0.232 0.437 3.136

Transition state (Å), 77 kJ/mol above it:
C -0.604 1.784 -1.506
C 0.244 0.581 -1.091
C -0.625 -0.438 -0.438
N -0.866 -0.432 0.874
C 0.333 -0.684 1.604
O 0.292 -0.591 2.968
C 1.101 -1.555 0.871
F 2.109 -2.188 1.470
O 0.890 -1.788 -0.353
H -1.409 1.490 -2.179
H 0.014 2.515 -2.024
H -1.048 2.268 -0.637
H 1.037 0.877 -0.409
H 0.704 0.118 -1.960
H -1.399 -0.875 -1.058
H -1.663 -0.980 1.178
H 0.735 0.213 3.243

Product (Å), at +1 kJ/mol:
C -0.553 1.768 -1.851
C 0.025 0.656 -0.986
C -1.028 -0.043 -0.227
N -0.803 -0.643 0.923
C 0.380 -0.944 1.546
O 0.217 -1.242 2.883
C 1.454 -1.472 0.790
F 2.493 -1.820 1.591
O 1.534 -1.639 -0.400
H -1.289 1.371 -2.550
H 0.232 2.245 -2.433